E-Book, Englisch, 513 Seiten
A study in human intentionality in the area of criminal, cultic and religious and ethical law.
E-Book, Englisch, 513 Seiten
Reihe: Perspectives on Hebrew Scriptures and its Contexts
ISBN: 978-1-4632-1654-2
Verlag: De Gruyter
Format: PDF
Kopierschutz: Wasserzeichen (»Systemvoraussetzungen)
Weitere Infos & Material
- Acknowledgments (page 5)
- Table of Contents (page 7)
- List of Tables (page 11)
- Introduction (page 13)
- A. State of the Problem and Purpose (page 13)
- B. Definition and Methodology (page 14)
'''
Computed reactions, easiest found (gas phase, electronic energies; reactants and products apart; closed-shell steps only)

From C#CC(=N)C=N.C#CC(C)(N)N

| product | barrier (kJ/mol) | reaction energy (kJ/mol) |
|---|---|---|
| CC(N)(N)C1=CC=C=C(C=N)N1 | 132 ± 4 | -237 ± 4 |
| C#C.C#CC(C)(N)NC(=N)C=N | 243 ± 4 | -24 ± 4 |

From C/C=C/P.NNC(=O)Br

| product | barrier (kJ/mol) | reaction energy (kJ/mol) |
|---|---|---|
| CC(CP)O/C(Br)=N\N | 179 ± 3 | 7 ± 3 |
| CCC(P)O/C(Br)=N\N | 197 ± 3 | 21 ± 3 |
| C/C=C/POC(Br)NN | 261 ± 3 | -26 ± 3 |

From CC(O)CN(N)C=O

| product | barrier (kJ/mol) | reaction energy (kJ/mol) |
|---|---|---|
| C[C@@H]1CN(N)[C@H](O)O1 | 193 ± 2 | 41 ± 2 |
| C/C=C/N(N)C=O.O | 277 ± 2 | 53 ± 2 |
| C=C(C)O.N/N=C/O | 285 ± 2 | 122 ± 2 |
| C=CCN(N)C=O.O | 297 ± 2 | 74 ± 2 |
| CC(C)=O.N/N=C/O | 354 ± 2 | 75 ± 2 |
| CC=O.CN(N)C=O | 393 ± 2 | 73 ± 2 |

From C/N=C(/N)C(O)F

| product | barrier (kJ/mol) | reaction energy (kJ/mol) |
|---|---|---|
| CNC(=N)C(O)F | 197 ± 2 | -25 ± 2 |

From C/C=C1/C=CC1C

| product | barrier (kJ/mol) | reaction energy (kJ/mol) |
|---|---|---|
| CC=C=C/C=C/C | 163 ± 1 | 6 ± 1 |
| C=CC1=CCC1C | 329 ± 1 | -10 ± 1 |
| CCC1=CC=C1C | 359 ± 1 | 135 ± 1 |

From C=NC(C)OC(=C)F

| product | barrier (kJ/mol) | reaction energy (kJ/mol) |
|---|---|---|
| C/C=N/CCC(=O)F | 73 ± 2 | -137 ± 2 |
| C=CN=C.CC(=O)F | 145 ± 2 | -30 ± 2 |

From CCC(=O)/C=C1\CO1

| product | barrier (kJ/mol) | reaction energy (kJ/mol) |
|---|---|---|
| CCC1=CC(=O)CO1 | 58 ± 1 | -158 ± 1 |

From CC1(C)C[C@@]2(C)C[C@H]2[C@@H]1C=O

| product | barrier (kJ/mol) | reaction energy (kJ/mol) |
|---|---|---|
| CC1(C)C[C@@]2(C)C[C@H]2/C1=C/O | 302 ± 2 | 29 ± 2 |
| CC1=CC(C)(C)[C@@H](C=O)[C@@H]1C | 317 ± 2 | -45 ± 2 |
| C=C1CCC(C=O)C(C)(C)C1 | 327 ± 9 | -45 ± 2 |
| CC(C)(C=C=O)CC1(C)CC1 | 433 ± 2 | 71 ± 2 |
'''
(end of the data)
- 1 The Role of Intention in Criminal Law (page 21)
- 1.1. Exodus 21:12-25 (Cf. Leviticus 24:17) (page 21)
- 1.1.1. General historical and literary analysis (page 21)
- 1.1.2. Philological and conceptual analysis (page 26)
- 1.2. Numbers 35:9-34, Deuteronomy 4:41-42; 19:1-12, Joshua 20 (page 34)
- 1.2.1. General historical and literary issues (page 34)
- The institution of asylum (page 35)
- The role of the temple in the administration of justice asdivine jurisdiction (page 40)
- 1.2.2. Philological and conceptual analysis (page 43)
- Numbers 35:11-34 (page 43)
- Deuteronomy 4:41-42; 19:1-12 and Joshua 20 (page 52)
- 1.3. Summary (page 60)
- 2 The Role of Intention Incultic/ritual Law Texts (page 63)
- 2.1. Leviticus 4, 5, and Numbers 15„Overview Of Historical and Literary Issues (page 63)
- 2.1.1. The historical character of Leviticus 4, 5, and Numbers 15 (page 64)
- 2.1.2. The literary arrangement of Leviticus 4, 5, and Numbers 15:22-30 (page 66)
- Leviticus 4„A hierarchy of inadvertentŽ offenders (page 66)
- Leviticus 5„A list of possible offenses9 (page 67)
- Numbers 15:22-30„Generic cases of inadvertent (of omission)and intentional offenses (page 68)
- 2.2. Philological and Conceptual Analysis (page 72)
- 2.2.1. The offerings (page 72)
- 2.2.2. The biblical view (page 77)
- 2.2.3. Scholarly views (page 79)
- 2.2.4. Analysis of Leviticus 4, 5, and Numbers 15 (page 81)
- Leviticus 4 (page 81)
- Leviticus 5 (page 85)
- Numbers 15 (page 97)
- 2.3. Summary (page 103)
- 3 The Role of Intention in NonactionŽcases, Or Cases Wherethe Intent, More Than The Action, Establishes Blame Or Praise (page 107)
- 3.1. Overview of General Issues and Scholarly Literature (page 107)
- 3.2. General Semantic Background of Key Terms For Expressing the Notion of IntentŽ (page 121)
- 3.2.1. Idioms for divine examinationŽ of heart, mind, and thoughts (page 121)
- Background of the concept of testingŽ (page 122)
- Idioms for divine examinationŽ of intentions, thoughts,mind, and heart (page 124)
- 3.2.2. A classification of terms related to actual physical organs andphysiological functions with mental and emotive characteristics (page 129)
- Terms related to actual physical organs (page 129)
- Terms serving as intermediary between the physiological andpurely intellectual/spiritual/emotive processes (page 136)
- Terms denoting intellectual and spiritual/emotive processes (page 139)
- 3.3. Analysis of Biblical Passages (page 145)
- 3.3.1. The role of intentionŽ in cases of divine-human relations (page 145)
- The discernment of intentions/thoughts/motivations by God(the divine examination of the heart) (page 146)
- The role of intention in texts describing observable culticand/or religious acts (page 166)
- 3.3.2. The role of intentionŽ in mixed cases of inter-human anddivine-human relationships (page 173)
- 3.3.3. The notion of positive intentionŽ (page 177)
- 3.4. Summary (page 178)
- 4 The Role of Intention in Philoof Alexandria, in Criminal And Cultic, Religious and Ethical Texts (page 181)
- 4.1. the Role of Intention in Action Cases of Criminal Law (page 181)
[a table of results, not part of this piece]
/*
Computed reactions, easiest found (gas phase, no zero-point energy; relative to separate molecules; machine-learned potential, ±4 kJ/mol)

# C#CC#CCBr.CS/C(S)=C/Cl

| product | barrier (kJ/mol) | reaction energy (kJ/mol) | kind |
|---|---|---|---|
| C=C(C#CCBr)C(Cl)C(=S)SC | 98 | -188 | addition |


Easiest reactions found, calculated (gas phase, electronic energies; products apart; machine-learned potential, ±2 kJ/mol)

# C=CCO/C=C/Cl

| product | barrier (kJ/mol) | reaction energy (kJ/mol) |
|---|---|---|
| C=CCC(Cl)C=O | 119 | -82 |
| C=CC.O=C=CCl | 209 | 45 |
| C=C=C.O=CCCl | 242 | 72 |


Computed reactions and barriers (gas phase, electronic energies; relative to separate molecules; products apart, ions in contact; closed-shell steps only)

C=C(CCl)[C:1](=O)[C:2](=O)[Cl:3] → C=C(CCl)[C:1](=O)[Cl:3].[O+]#[C-:2] (loss of carbon monoxide): broken C1-C2, C2-Cl3; formed C1-Cl3; ΔE -2.3 ± 0.6 kcal/mol   barrier 34.7 ± 0.6 kcal/mol

O=[C:2](C(CCl)=[CH2:1])[C:3](=O)[Cl:4] → O=[C:2]=C(CCl)[CH2:1][Cl:4].[O+]#[C-:3] (loss of carbon monoxide): broken C2-C3, C3-Cl4; formed C1-Cl4; ΔE 8.1 ± 0.6 kcal/mol   barrier 42.6 ± 0.6 kcal/mol

O=C(Cl)C(C(CCl)=[CH2:1])=[O:2] → O=C(Cl)C1=C(CCl)[CH2:1][O:2]1 (ring closure (ring of 4)): formed C1-O2; ΔE 21.9 ± 0.6 kcal/mol   barrier 51.3 ± 0.6 kcal/mol

O=C(C(CCl)=[CH2:1])[C:2](Cl)=[O:3] → O=C1C(CCl)=[CH:1][O:3][CH:2]1Cl (rearrangement): broken C1-H4; formed C1-O3, C2-H4; ΔE -1.8 ± 0.6 kcal/mol   barrier 96.6 ± 2.1 kcal/mol

C[C@@H](O)[C@@H]1C[CH2:1][C:2]1=[NH:3] → C[C@@H](O)[C@H](C[CH3:1])[C:2]#[N:3] (rearrangement): broken C1-C2, N3-H4; formed C1-H4; ΔE -20.1 ± 0.6 kcal/mol   barrier 86.1 ± 0.6 kcal/mol

C[C@@H](O)[C@@H:1]1CC[C:2]1=[NH:3] → CC(O)[CH2:1]CC[C:2]#[N:3] (rearrangement): broken C1-C2, N3-H4; formed C1-H4; ΔE -19.4 ± 0.6 kcal/mol   barrier 86.2 ± 0.6 kcal/mol

C[C@@H:1]([OH:2])[C@@H:3]1CCC1=N → C[CH:1]=[O:2].N=C1CC[CH2:3]1 (loss of acetaldehyde): broken C1-C3, O2-H4; formed C3-H4; ΔE 18.3 ± 0.6 kcal/mol   barrier 90.8 ± 0.6 kcal/mol

C[S+](C)[CH2-:2].C[SH:1] → C[S+](C)[CH3:2].C[S-:1] (hydrogen transfer between molecules): broken S1-H3; formed H3-C2; ΔE -8.3 ± 0.5 kcal/mol   barrier 3.0 ± 0.4 kcal/mol

C[S+](C)[CH2-:3].[CH3:1][SH:2] → C[S+](C)[CH2:3][CH3:1].[SH-:2] (substitution at carbon): broken C1-S2; formed C1-C3; ΔE -20.1 ± 0.5 kcal/mol   barrier 62.4 ± 0.4 kcal/mol
*/
The piece goes on here.
- 4.1.1. General review of the problem of criminal intentŽ in scholarship (page 181)
- Review of scholarship on the notion of intent in criminal lawin the Graeco-Roman world (page 182)
- Review of Scholarship on the Philonic Notion of Intent Incriminal Law (page 198)
- 4.1.2. Philological and conceptual analysis of the Philonic texts onintentionŽ in criminal law (page 212)
- Frequent idioms for intentŽ in criminal law in Philo andGraeco-Roman literature (page 213)
- The generalŽ aspect of intention in criminal cases (page 225)
- The complexŽ aspects of intention in criminal cases (page 231)
- 4.1.3. Preliminary conclusions (page 250)
- 4.2. the Role of Intention in Non-actionŽ Cases, Orcases Where the Intent, More Than the Action, Establishes Blame Or Praise (page 252)
- 4.2.1. General review of scholarship on the concept of intentionŽ in the areas of the cult, piety and ethics/philosophy (page 253)
- Review of scholarship on the Graeco-Roman authors (page 254)
- Review of Philonic scholarship (page 281)
- 4.2.2. The analysis of the philonic texts on intentionŽ in the areas ofritual, piety, ethics and philosophy (page 293)
- The role of intention in piety and the reinterpretation of thecult (page 294)
- The role of intention in religious/theological and ethical(philosophical) texts (page 311)
- 4.3. Summary (page 327)
- 5 The Role of Intention in Early Rabbinic Literature, In Criminal, Cultic/religious And Ethical Texts (page 331)
- 5.1. Terminology for IntentŽ (page 332)
- 5.1.1. (page 332)
- 5.1.2. (page 334)
- 5.1.3. (page 336)
- 5.1.4. (page 337)
- 5.1.5. (page 338)
- 5.1.6. (page 343)
- 5.1.7. (page 343)
- 5.1.8. (page 343)
- 5.1.9. (page 344)
- 5.2. The Role of Intention in Action Cases of Criminal (page 345)
- 5.2.1. Review of scholarly literature (page 346)
- 5.2.2. Analysis of texts„The role of intention in action-cases of criminal law (page 354)
Next comes a data listing. The text continues afterwards.
/*
Computed reactions, easiest found (gas phase, electronic energies; products apart; closed-shell steps only; ±0.03 eV)

{
 "reactant": "C/N=C\\CNOC",
 "reactions_ev": [
  {
   "product": "C/N=C\\C=N.CO",
   "barrier": 2.51,
   "reaction_energy": -0.91,
   "type": "loss of methanol"
  }
 ]
}

---

{
 "reactant": "CC1OC=C(F)C(=C=O)[SiH2]1",
 "reactions_ev": [
  {
   "product": "C=C[SiH2]C(=C=O)C(F)C=O",
   "barrier": 1.96,
   "reaction_energy": 0.12
  },
  {
   "product": "CC[SiH]1OC=C(F)C1=C=O",
   "barrier": 2.08,
   "reaction_energy": -1.69
  },
  {
   "product": "CC1OC=C(F)C(C=O)=[SiH]1",
   "barrier": 2.39,
   "reaction_energy": 1.03,
   "type": "[1,3] hydrogen shift"
  },
  {
   "product": "CC1OCC(F)=C(C#[O+])[SiH-]1",
   "barrier": 2.42,
   "reaction_energy": 1.9,
   "type": "hydrogen shift"
  },
  {
   "product": "C=C[SiH2]C(=C=O)/C(F)=C\\O",
   "barrier": 2.63,
   "reaction_energy": 0.33
  },
  {
   "product": "C[C@@H]1O[C@@H]2C(=O)C(=C2F)[SiH2]1",
   "barrier": 2.67,
   "reaction_energy": 1.93,
   "type": "ring closure (ring of 4)"
  }
 ]
}


Easiest reactions found, calculated (gas phase, no zero-point energy; reactants and products apart; closed-shell steps only; ±2 kJ/mol)

**N#COC1(Cl)OCNO1**

| product | reaction energy (kJ/mol) | barrier (kJ/mol) | kind |
|---|---|---|---|
| C=[NH+][O-].N#COC(=O)Cl | 74 | 92 | retro-[3+2] cycloaddition |
| N#CCl.O=C1OCNO1 | -48 | 200 |  |

**CCC(OC)[SiH2]S**

| product | reaction energy (kJ/mol) | barrier (kJ/mol) | kind |
|---|---|---|---|
| CCC[SiH](S)OC | -193 | 222 |  |
| CCCOC.[SiH2]=S | 95 | 230 |  |
| CCC([OH+]C)[SiH-]S | 222 | 248 | [1,3] hydrogen shift |
| C/C=C/[SiH2]S.CO | 41 | 269 | loss of methanol |
| CCC(O)[SiH2]SC | -34 | 269 |  |
| C/C=C\[SiH2]S.CO | 49 | 277 | loss of methanol |

**C/N=C1\C[C@H](C)[C@@H]1C**

| product | reaction energy (kJ/mol) | barrier (kJ/mol) | kind |
|---|---|---|---|
| C=CC(C)C(=C)NC | 6 | 246 |  |
| C=CC.CC=C=NC | 130 | 275 | retro-[2+2] cycloaddition |

**C#C/C=C/OCC(=C)SC**

| product | reaction energy (kJ/mol) | barrier (kJ/mol) | kind |
|---|---|---|---|
| C#CC(C=O)CC(=C)SC | -63 | 146 | [3,3] sigmatropic shift |
| C#CC=C=O.C=C(C)SC | 17 | 198 |  |

**BC(C)OC=C**

| product | reaction energy (kJ/mol) | barrier (kJ/mol) | kind |
|---|---|---|---|
| [BH3-]C/C=[O+]/C=C | 78 | 113 |  |
| B=CC.CC=O | 79 | 237 | loss of acetaldehyde |

**C=C(Cl)OCC.C=CC1N=C1C**

| product | reaction energy (kJ/mol) | barrier (kJ/mol) | kind |
|---|---|---|---|
| C=C[C@H]1C(=C)N1C[C@@H](Cl)OCC | -53 | 193 | addition |
*/
- Rabbinic commentaries on biblical passages (page 355)
- The category of liability for intended, but not completed,homicideŽ (page 364)
- The category of liability for indirect causationŽ and incitementŽ (page 369)
- 5.3. The Role of Intention in Civil and Cultic (Ritual) Law, and in Non-action Cases, Or Cases Where Theintent, More Than the Action, Establishes Blame Or Praise (page 373)
- 5.3.1. Review of scholarly literature (page 374)
- Civil and cultic (ritual) law (page 374)
- Non-action cases, or cases where the intent, not the action,establishes blame or praise (page 383)
- 5.3.2. Analysis of texts (page 398)
- Intentionality in civil and cultic (ritual) law (page 399)
- The role of intention in non-action cases, or cases where theintent, more than the action, establishes blame or praise (page 436)
- Conclusions (page 455)
- Bibliography (page 469)
- Index of Subjects (page 491)